The 2023 archery opener started with very warm and humid weather in most states, but after that first week, the bowhunting has been golden. The best early October archery season I have seen in years. Why? A wave of cold fronts has swept across the country the last couple of weeks, dropping temperatures from 70- and 80-degree highs to the 40s (early mornings) and with clear, high-pressure afternoons in the upper 50s and 60s. That trend is expected to continue for at least the next week. Deer are moving, bucks are rubbing madly and scrape-making early. Bowhunters from Iowa to Ohio to Virginia are capitalizing on the cooler weather and shooting some massive whitetail bucks (like the hog Andrew Schram shot, as posted on Instagram and pictured here to the left).
The timing of this opinion piece I wrote for was on point, a portion of which I’ve reprinted here on how you should watch the weather and use cold fronts in October and November to full advantage:
The simple premise that the “colder the weather the better” has been so embedded in the deer hunter’s psyche for so many decades that I never thought it necessary to discuss the weather to any serious degree in my hunting articles and blogs, or on my television show.
The article is interrupted here by simulation data:
Isomers, calculated energies in kJ/mol (electronic energies, gas phase; best shapes found; ±2 kJ/mol)

CCC#CNC(C)=O < CCC#C/N=C(\C)O < C=C(O)N=C=CCC < CC=C=C=NC(C)O
0, 31, 55, 111

O=C1C=CC=N1 < N#C/C=C\C=O < N=C1C=CC1=O < N#CC1CC1=O < N#CC=C=CO < N=C=CC=C=O < N#CC1C=CO1 < N=C=C=CC=O < O=C=CC1C=N1 < N#C[C@H]1[C@@H]2O[C@H]12
0, 5, 77, 96, 105, 113, 130, 161, 184, 247

C/C=C(/C)C(=O)C(C)=C=NC < CC#CN(C)C(C)C(C)=C=O < CC1=C=[N+](C)C(C)C(C)=C1[O-]
0, 122, 159

C=NC(C)C(=C=N)OCO < C=NOCO/C(C=N)=C\C < C=NOCO/C(C=N)=C/C < CN1OCO[C@]2(C=N)C[C@H]12 < CC1C(=C=N)OCON1C < C[C@H]1N(C)OCO[C@@]12C=N2 < CN1OCOC2=[C-][NH2+]CC21
0, 47, 58, 78, 86, 116, 233
The article goes on here.
But a few years ago, some scientists and deer experts, many of whom I know and greatly respect, started floating the alternative theory that there is no strong or consistent correlation between deer movement and air temperature. In their view, bucks are apt to move similarly during hot or cold weather. Cold fronts don’t matter. One well-known biologist said, “I can’t find any compelling evidence that’s going to make me go hunt by looking at the forecast or the barometer.”
This got me to thinking, and even second-guessing myself, so I went back through my decades of notes and journal entries to see if I could discern a strong and consistent correlation between the weather and buck movement. It didn’t take long to uncover this simple yet reassuring thread: On cool days in October and November, I see, on a daily average, nearly twice as many deer on their feet than on warm-weather hunts. Seventy-five percent of the mature bucks I’ve shot (150-class and up) have been on days when the temperature stays at or below 50 and the barometric pressure is 29.9 inches and rising.
A cold front that blows in from the west or north and drops the temperature 10, 20 or maybe even 30 degrees brings with it your best chance to punch a buck tag regardless of where you hunt in America. As a front passes and the air cools and dries and high pressure builds in, do not miss the next 2 or 3 days in one of your best stands. Bucks feel good and frisky, and they get up and move. In October, I recommend afternoon stands near fields, plots or acorns. As the rut comes on in November, focus on morning hunts deeper in the timber.
While I’ll put money on cool, clear days, mature bucks are wildly unpredictable, and so there are exceptions. I’ve sat from dawn to dusk for 10 cold days straight in the big-buck timber of Saskatchewan and never seen a shooter. Last season in Kansas, on one of the worse weather afternoons of the season (65 degrees and humid with howling 30 mph South winds) I shot a 160-inch 12-pointer. Hunt when you can, but bank on cold fronts and the following crisp days.